BIND 2051 BIND 2051 can be used in glazing and polishing finishing and improves plate release and stacking properties. It gives very natural aspect and handle
BIND 2056 BIND 2056 can be used in all type of anionic finishing system ( in glazingor polishing finishing)
BIND 2077 BIND 2077 can be used in combination with other protein binders inglazing finishing
BIND 2042 BIND 2042 is suitable for a wide range of leather and forms a film of glossy with clarity. It is used in aqueous cationic sealing coats and improves
BIND 2006 BIND 2006 is a general purpose uasage protein binder and has excellent dry rub fastness ,good mechanical stability and flow out. It can improves plat
BIND 2085 BIND 2085 can be used in glazing and polishing finishing. It is highly plasticized and has good dry milling properties
WAX 3037 WAX 3037 has excellent plating ability and good filling properties without effect on the adhesion between the coats. It grants a soft natural waxy ha
WAX 3022 WAX 3022 gives an uniform appearance and no film forming or yellowing effect. It can improve covering and filling effects
WAX 3608 WAX 3608 is suitable for a wide range of leathers. It can improve plate release and stacking properties
WAX 3207 WAX 3207 produces a silky, waxy feel on the leather. The product has a good filling effect and easily platable and embossable
WAX 3097 WAX 3097 is used in aqueous polish and base coats to improve the fullness of the finishing and/or for the production of dark polishable coats
WAX 3059 WAX 3059 is suitable for all types of high gloss and waxy gloss finishing
WAX 3051 WAX 3051 is suitable for all types of high or waxy gloss finishing with out darkening effects
WAX 3044 WAX 3044 provides a very strong darkening and pull-up effects. It has excellent burning properties
WAX 3042 WAX 3042 provides a clear darkening and pull-up effects for light color leather
WAX 3036 WAX 3036 gives a very fine ,soft ,pleasant waxy handle
PU 4016 PU 4016 give a very good covering power and physical properties.It has very good solvent and light/heat resistance
PU 4063 PU 4063 has very high adhesion values and excellent polishing and glazing behaviour. It can increase elasticity and wet rubs
____________
Calculated reactions (gas phase, electronic energies; closed-shell steps only)

c1cc([CH2:1][O:2][CH3:3])[cH:4]cn1 → C1=CC(=[CH2:1])[CH2:4]C=N1.[O:2]=[CH2:3] (loss of formaldehyde): broken C1–O2, C3–H5; formed C4–H5; Ea = 274 ± 3 kJ/mol

c1cc([CH2:1][O:2][CH3:3])ccn1 → [CH4:3].c1cc([CH:1]=[O:2])ccn1 (loss of methane): broken C1–H4, O2–C3; formed C3–H4; Ea = 369 ± 9 kJ/mol

COCc1cc[n:2][cH:1]c1 → COCc1cc[nH+:2][c-:1]c1 ([1,2] hydrogen shift): broken C1–H3; formed N2–H3; Ea = 369 ± 3 kJ/mol

c1n[cH:3]cc(CO[CH3:1])[cH:2]1 → C1=N[CH2:3]C=C2CO[CH2:1][CH:2]12 (rearrangement): broken C1–H4; formed C1–C2, C3–H4; Ea = 382 ± 3 kJ/mol

COCc1[cH:1]cnc[cH:2]1 → COCC1=[C:1]=CN=C[CH2:2]1 (rearrangement): broken C1–H3; formed C2–H3; Ea = 476 ± 3 kJ/mol

* * *

Easiest computed reactions found for COCNC(C)=O, by partner (electronic energies, gas phase; reactants and products apart; ±0.6 kcal/mol)

- formic acid → COCNC(C)(O)OC=O (barrier 12.2 kcal/mol, reaction energy 6.9 kcal/mol)
- phosphaethene → C=C(NCOC)OPC (barrier 29.1 kcal/mol, reaction energy -8.2 kcal/mol)
- formonitrile oxide → C=NC(C)=O.CO/C=N\O (barrier 29.9 kcal/mol, reaction energy 0.7 kcal/mol)
- methanol → COCNC(C)(O)OC (barrier 36.9 kcal/mol, reaction energy 3.1 kcal/mol)
- water → COCNC(C)(O)O (barrier 43.1 kcal/mol, reaction energy 6.8 kcal/mol)
- methylamine → CNC(C)=O.COCN (barrier 47.2 kcal/mol, reaction energy -2.0 kcal/mol)

* * *

[R]COC with silane: computed barriers against R (gas phase, electronic energies; reactants and products apart; closed-shell steps only; lowest routes found; ±0.5 kcal/mol)

R = tert-butyl: COCC(C)(C)C.[SiH4] → C.CC(C)(C)CO[SiH3]

| R | barrier (kcal/mol) | reaction energy (kcal/mol) |
|---|---|---|
| tert-butyl | 67 | -43 |
| 2-furyl | 67 | -42 |
| ethyl | 68 | -42 |
| cyanomethyl | 68 | -42 |
| cyclobutyl | 68 | -42 |
| H | 68 | -42 |
| methoxy | 69 | -42 |
| aminomethyl | 70 | -43 |
____________
Fill 5062 Fill 5062 si and an aqueous dispersion that contains an organic matting and filling substances. It has excellent covering leveling and filling proper
Fill 5066 Fill 5066 forms a dull opaque film and improves plate release and stacking properties. It has good coverage without overfilling the grain
Touch 6001 Touch 6001 is a selected silicone based on aqueous and solvent dispersion with high molecular weight and can be used in aqueous and solvent system. T
Touch 6003 Touch 6003 can improve resistance to wet and dry rubs. It has good taber resistance and produces a siky and slippy handle
Touch 6008 Touch 6008 gives a waxy pleasing feel and migrates very less into the leather after a ceitain time. It provides a natural warm handle
Touch 6016 Touch 6016 can increase resistance to wet and dry rubs and have good taber resistance. The product migrates very less into the leather after a certai
Touch 6021 Touch 6021 produces a very natural greasy slippy handle and only migtates very little into the leather after certain time. It has very good light and
Touch 6036 Touch 6036 gives a natural warm handle and improves the brilliancy of the leather. It has good light and heat fastness and buffing effects
Touch 6036 Touch 6039 gives a very fine oil waxy handle and migrates very little into leather after a certain time
Touch 6283 Touch 6283 provides a soft natural sikly handle. It has good taber resistance and non yellowing when exposed to UV light
Touch 6433 Touch 6443 increases wet and dry rub resistance and provides a soft talcum handle
WE 7056 WE 7056 forms very soft clear film. It has good filling power and physical properties. The product gives very good gloss
RLS 8002 RLS 8002 has relatively good fastness properties and promotes bright color
ST 9030 ST 9030 is a strongly penetrating wetting agent for all types of leather. It shows good compatibility with polymer binder